This is how schools should be teaching sex education


Most countries have been lagging behind in terms of Sex Ed. There is this is usual stuff like how to put on a condom, sexually transmitted diseases, and knowing about both genitals. However, there is no consistent standard about what is taught in schools about sex education. Private schools can legally teach whatever they want, and it is not even mandatory.
The times have changed a lot and there are new things that the students should know. Here are a few of those.

  1. Not all people are straight, and that’s okay

A majority of Australian LGBTQ students reported bullying, and more than 80 percent of this takes place at school.

Students are mentioned about how people are homosexuals, or asexual, they are yet framed as outcast.

LGBTQ teens suffer a lot from depression, anxiety, self-harm, and even suicide. In such cases, other students should know that it’s cool if people are gay, lesbian, bisexual, or trans. And what these teens should do to practice safe sex.

  1. What is consent?

63 percent of women in a survey admitted that they were not taught about consent in Sex Education in their school. Only 10 out of 24 states in the United States and the District of Columbia mandate “consent”, “healthy relationships”, or “sexual assault” in curriculum.

Children need to know that silence does not mean consent. There is something called “affirmative consent”, in which the partner agrees to have sex for the whole duration.

(calculated results from elsewhere)
+++
Calculated start, saddle point and product (gas phase, electronic energies; from a machine-learned potential, ±0.6 kcal/mol)

CC1(C)CCCC1(C)N → C=C1CCCC1(C)C.N (loss of ammonia)

Start (Å)
C -1.59 0.41 1.27
C -0.25 0.45 0.56
C 0.84 0.78 1.59
C -0.21 1.50 -0.56
C 0.92 1.05 -1.52
C 1.23 -0.41 -1.15
C 0.10 -0.87 -0.21
C -1.08 -1.38 -1.02
N 0.56 -1.99 0.60
H -1.63 -0.42 1.98
H -1.75 1.33 1.83
H -2.42 0.30 0.57
H 0.85 0.06 2.40
H 1.83 0.81 1.14
H 0.64 1.76 2.02
H -1.17 1.51 -1.09
H -0.05 2.50 -0.17
H 1.80 1.67 -1.40
H 0.61 1.15 -2.56
H 2.18 -0.49 -0.63
H 1.29 -1.07 -2.02
H -0.76 -2.22 -1.63
H -1.48 -0.61 -1.68
H -1.89 -1.72 -0.37
H -0.18 -2.31 1.22
H 1.34 -1.72 1.18

Saddle point (Å), 73.0 kcal/mol above the start
C -1.66 0.34 1.27
C -0.31 0.44 0.56
C 0.78 0.68 1.62
C -0.28 1.58 -0.47
C 0.88 1.23 -1.42
C 1.20 -0.26 -1.19
C 0.01 -0.75 -0.36
C -1.05 -1.39 -1.21
N 0.44 -2.02 0.45
H -1.69 -0.51 1.96
H -1.84 1.24 1.86
H -2.47 0.23 0.55
H 0.82 -0.14 2.34
H 1.76 0.79 1.17
H 0.56 1.59 2.18
H -1.22 1.58 -1.02
H -0.17 2.55 0.00
H 1.76 1.85 -1.22
H 0.60 1.42 -2.46
H 2.14 -0.37 -0.65
H 1.28 -0.83 -2.11
H -0.12 -2.58 -0.36
H -0.99 -1.10 -2.26
H -2.06 -1.27 -0.84
H -0.07 -2.09 1.33
H 1.44 -2.15 0.62

Product (Å), 11.5 kcal/mol from the start
C -2.33 0.77 0.44
C -0.82 0.59 0.29
C -0.19 0.34 1.66
C -0.16 1.81 -0.38
C 1.08 1.24 -1.08
C 0.56 -0.07 -1.67
C -0.46 -0.55 -0.66
C -0.96 -1.79 -0.60
N 2.51 -1.75 0.76
H -2.78 -0.10 0.92
H -2.54 1.64 1.07
H -2.81 0.92 -0.52
H -0.59 -0.58 2.10
H 0.89 0.24 1.59
H -0.42 1.17 2.33
H -0.84 2.23 -1.13
H 0.07 2.59 0.34
H 1.86 1.03 -0.36
H 1.48 1.91 -1.83
H 1.34 -0.81 -1.85
H 0.05 0.12 -2.62
H 1.57 -1.98 0.46
H -0.65 -2.56 -1.29
H -1.70 -2.07 0.14
H 2.50 -1.76 1.77
H 3.11 -2.51 0.46

Bond lengths, start to saddle to product (Å; atoms in order): C7–N9 1.46, 1.56, 3.51; C8–H22 1.09, 1.74, 2.75; N9–H22 2.60, 1.13, 1.01
+++

  1. Dick Pics are not cool

No doubt Sex Ed has not kept up with technology, and a few rules about sexting or approaching people online.

Unsolicited dick pics are never okay. People should not learn what’s digitally acceptable or not through memes.

  1. Sex is not like porn

Teenagers are watching more and more porn, all owing to the faster internet speeds and unlimited bandwidth plans.

They learn a lot from these videos, but it is not always good.Orgasms are not that instantaneous, and sex is not that much aggressive or demeaning (except BDSM).

[a table of results, not part of this page]
'''
Isomers by computed energy, kJ/mol (electronic energies, gas phase; best shapes found; machine-learned potential)

COCC1CCOC1=O < COCC1=C(O)OCC1 < COCC(=C=O)CCO
0, 96 ± 2, 129 ± 2

C/C=C(C)/C(C=N)=N\C < C/N=C1\C(C)=C(C)C1N < CN=C=C(C)/C(C)=C/N < CN=C=C(C)/C(C)=C\N < C/N=C1\[C@H](C)[C@@]2(C)N[C@@H]12 < C=N[C@]12[C@@H](C)[C@@]1(C)[C@@H]2N < CC1=C(N)[C@H]2N(C)[C@@]12C < C=N[C-]1C(C)=C(C)C1[NH3+]
0, 13 ± 3, 26 ± 3, 27 ± 3, 74 ± 3, 118 ± 3, 151 ± 3, 268 ± 3

CN(C)c1ccc(S(C)=O)cc1 < [CH2-][S+](O)c1ccc(N(C)C)cc1 < CN(C)C12C=C[C-](C=C1)[S+](C)O2
0, 122 ± 4, 320 ± 4

C[C@H]1CC(O)=N[C@H](C)[C@@H]1S < CCC(S)/C(C)=N/C(C)=O < CC[C@H](S)[C@]1(C)CC(O)=N1 < C=C(O)/N=C(\C)C(S)CC < C=C(O)N/C(C)=C(/S)CC
0, 40 ± 3, 95 ± 3, 109 ± 3, 130 ± 3

CC/C=C(\N)C(=S)CF < CCCC(=N)C(=S)CF < CC/C=C(N)/C(S)=C\F
0, 13 ± 3, 27 ± 3

CC1(C)NCSCN1 < CN1SCNC1(C)C < C=NC(C)(C)NCS < C=NC(C)(C)[NH2+]C[S-]
0, 69 ± 2, 81 ± 2, 165 ± 2
'''
-- end --

We need porn literacy so that students develop a critical eye when it comes to the pornography industry. When students are just exploring how sex might feel like, it is much helpful to discuss how it really feels or looks. For example, it is difficult for women to have orgasm, and mere penetration can’t do anything.

  1. Healthy relationship

While teens grow, the biggest contributor to learning the operation intimate relationships has been TV soaps.

But unlike these dramas in the TV, we are never taught in school how to navigate conflict in relationships in school.

If students were taught how to keep calm and manage frustration in relationships could help reduce rates of family and domestic violence.

There should be more sensitization about the role of men and woman in a relationship, and busting all the sexist assumptions that come in heterosexual partnerships.

Students often get terrible advice online in their pursuit of seeking information. Schools are meant to prepare kids for their future and sex & relationships should be part of our educationm.